Material:
____________
Calculated reactions (electronic energies, gas phase; relative to separate molecules; ±0.6 kcal/mol)

# BC.COCP(C)C
  CBCOCP(C)C.[H][H]   activation energy 25 kcal/mol

* * *

Computed activation energies (gas phase, no zero-point energy; relative to the pair in contact; machine-learned potential, ±0.4 kcal/mol)

From COCSC.[OH-]
- CO[CH-]SC.O: barrier 7.0 kcal/mol  (hydrogen transfer between molecules)
- O.[CH2-]SCOC: barrier 7.6 kcal/mol  (hydrogen transfer between molecules)
- CO.COC[S-]: barrier 21.7 kcal/mol  (substitution at carbon)
- COCO.C[S-]: barrier 22.8 kcal/mol  (substitution at carbon)
- CO.CSC[O-]: barrier 24.0 kcal/mol  (substitution at carbon)
From COCBr.[OH-]
- O.[Br-].[CH]OC: barrier 4.5 kcal/mol  (loss of bromide)
- COCO.[Br-]: barrier 4.6 kcal/mol  (substitution at carbon)
- O.[CH2-]OCBr: barrier 13.0 kcal/mol  (hydrogen transfer between molecules)
____________

Request:
Copy the lines above from the one with "From COCSC.[OH-]" on.

Reply:
From COCSC.[OH-]
- CO[CH-]SC.O: barrier 7.0 kcal/mol  (hydrogen transfer between molecules)
- O.[CH2-]SCOC: barrier 7.6 kcal/mol  (hydrogen transfer between molecules)
- CO.COC[S-]: barrier 21.7 kcal/mol  (substitution at carbon)
- COCO.C[S-]: barrier 22.8 kcal/mol  (substitution at carbon)
- CO.CSC[O-]: barrier 24.0 kcal/mol  (substitution at carbon)
From COCBr.[OH-]
- O.[Br-].[CH]OC: barrier 4.5 kcal/mol  (loss of bromide)
- COCO.[Br-]: barrier 4.6 kcal/mol  (substitution at carbon)
- O.[CH2-]OCBr: barrier 13.0 kcal/mol  (hydrogen transfer between molecules)

How to Create a Good Essay – Essay is a writing that contains opinions, views, or personal expressions about an ongoing thing in society. In order for the intent to be conveyed in an essay to be delivered well, an essay should be written as well as possible. Here is how to create a good essay:

1. Determine an interesting theme

Before writing an essay or persuasive essay writer , first, decide what essay you want to write. A good theme will affect the overall content of the essay. Therefore, choose a theme that is warm – warm happened, so the readers want to spend the time to read the essay that you will write.

2. Research

After getting the theme, do research through the book or internet about the theme. This is done to support the arguments you want to write in the essay, so your opinions will be stronger. If your essays are supported by data such as facts, examples, theories, etc., then the essay will be good. Conversely, if your essay does not have supporting data, your writing will be considered nonsense and people will not believe in the essay you created.

3. Create an outline

Creating a template or outline is useful when creating a paper. This is done to men ideas – ideas that want to be disclosed. In addition, with outlines, your writing will not come out of ideas or themes, so your essay will be coherence and logical.

4. Pay attention to word selection

A good essay is an essay that uses good language because essays are formal papers. Therefore use formal languages. In addition, you also need to consider who the candidate readers essay. If the candidate of your essay readers is intellectual, use intellectual language as well. Conversely, if the prospective reader is the general public, use the common language, but still, use the formal language. This is done to make your essays well structured, well contextually, as they are easy to understand.

5. Do it

Once the above things have been done, start writing. In essay writing there are three things that must be considered, namely:


An introduction is the beginning of the essay, This section reveals what will be discussed in an essay. In addition, in the introduction, there is also your statement of a problem to be discussed, write the statement in a language that can cause questions and curiosity from the reader to find out the reasons for the statement.


The next section is the content. This section contains an overall outline of the essay contents. Write it with reference to the points on the outline that has been made. Develop these points and do not forget to provide support in the form of data so that your opinion is not weak.


The next part is the cover. This section is a conclusion or essay conclusion. Rewrite points on the content with other languages and in one sentence. A conclusion should represent the content of the essay and do not bring up any new ideas or topics on the cover.

6. Title

The title is also important in creating an essay. A good title is a title that captivates the attention of others, so they are interested to read it.